If you’ve been to the Dinosaur Trail and walked past the Troodons, you’ve seen horsetail. There are more than twenty species of horsetail (Equisetum) some of which grow straight and tall with little branching, some branch out extensively from the hollow central stem, some grow in water, and some grow in dryer habitats, but they all have one thing in common, the do not have flowers or produce seeds.
Although once established horsetails spread ?from rhizomes under the soil, Equisetums reproduce from spores, similar to the way ferns or mushrooms reproduce. The fact that these plants do not produce flowers is one of the reasons that they’re planted on the Dinosaur Trail, they’re an ancient plant. Flowering plants are a relatively new addition to the world’s flora.
The spores are released from a Strobilus (stro bi’ lus), a cone-like structure at the tip of the plant’s stem. The spores are spread either by the wind, the bump of some passing animal, or the flick of a naturalist’s finger.
Horsetail is variously know as Bottlebrush, Corncob Plant, Dutch Rushes, Scouring Rush, Paddock-pipes, and many other names. You may not be surprised from those names that horsetail can be used to scrub pots and polish metal. This use as a cleaning tool is due to the presence of silica within the plant’s stem.
Equisetum also has many medicinal uses for everything from healing ulcers to kidney problems. It seems though, from what I’ve read, that it’s most often prescribed for kidney, bladder, and urinary tract conditions.
Also contained within the plant is potassium, aluminum, manganese, saponins, phytosterols, phenolic acids, cafeic acids, alkaloids, and tannins.
Horsetail is a very useful plant.
Where does the name horsetail come from? The common name is derived from the scientific name Equisetum which, broken down is equus (horse) and seta (bristle). Where does the scientific name come from? The scientific name comes from the plant’s resemblance to a horse’s tail. Although our variety of horsetail (on the Dino Trail) doesn’t look at all like the tail of a horse, the large, branching variety does bear at least some resemblance to the bushy end of a horse.
How did I get the picture of the spores flying off of the strobilus? Well, if you remember from above, “The spores are spread either by the wind, the bump of some passing animal, or the flick of a naturalist’s finger.”
Kristin must have flicked a dozen of these stalks before I was able to get a decent shot of the spores flying through the air.
Thanks Kristin!
The shot of the airborne spores is phenomenal (literally)! Equisetum spp. are some of my favorite plants; it is alwyas such a treat to see them.
Thank you.
The horsetail is certainly one of my favorites here at the Museum, its a great place to spot, and to point out to visitors, Green Treefrogs at this time of year. Whenever thunderstorms roll through, or even threaten to roll over us, the frogs climb up the horsetail stalks, ready to mate. Very exciting!
Have a good one,

**Request**
Copy the lines below from the one with "C=C(CO)CO/C=C/C=O" on.

**Material**
Calculated reactions, lowest barriers found (electronic energies, gas phase; products apart; ±0.4 kcal/mol)

**C=CCO/C=C/C(=C)C**
* C=CCC(C=O)C(=C)C, barrier 30.7 kcal/mol, ΔE -13.1 kcal/mol  ([3,3] sigmatropic shift)
* C=C(C)/C=C/O.C=C=C, barrier 84.8 kcal/mol, ΔE 25.4 kcal/mol
* C=C[C@H]1O[C@@H]1C=C(C)C, barrier 95.6 kcal/mol, ΔE 3.0 kcal/mol


Isomers by computed energy, kJ/mol (gas phase, no zero-point energy; best shapes found; machine-learned potential, ±1.8 kJ/mol)

C=C(CO)CC(C=O)C=O  0
C=C(CO)CO/C=C/C=O  46
C=C([CH-][OH+]/C=C/C=O)CO  413

**Reply**
C=C(CO)CO/C=C/C=O  46
C=C([CH-][OH+]/C=C/C=O)CO  413